Atlas Cheetah, South Africa’s forgotten fighter jet

Pasted in at this point: calculated results
+++
Computed reactions, easiest found (gas phase, electronic energies; reactants and products apart)

From C[Si@@H](N)C[C@@H]1NO1
1. C=CNO[SiH](C)N; energy change -122 ± 2 kJ/mol; barrier 130 ± 2 kJ/mol
2. C[Si](N)(O)CC=N; energy change -368 ± 2 kJ/mol; barrier 165 ± 2 kJ/mol
3. C[SiH](N)CC(N)=O; energy change -301 ± 2 kJ/mol; barrier 180 ± 9 kJ/mol
4. C[SiH](N)/C=C\NO; energy change -27 ± 2 kJ/mol; barrier 256 ± 2 kJ/mol

* * *

From CC(C)(CO)SC#N
1. C=C(C)CO.N=C=S; energy change 86 ± 2 kJ/mol; barrier 181 ± 2 kJ/mol
2. CC(C)=CO.N=C=S; energy change 68 ± 2 kJ/mol; barrier 188 ± 2 kJ/mol
3. C=C(C)CO.N#CS; energy change 121 ± 2 kJ/mol; barrier 219 ± 2 kJ/mol
4. CC(C)=CO.N#CS; energy change 103 ± 2 kJ/mol; barrier 227 ± 2 kJ/mol
5. CC1(C)COC(=N)S1; energy change -30 ± 2 kJ/mol; barrier 256 ± 2 kJ/mol
6. C=O.CC(C)SC#N; energy change 90 ± 2 kJ/mol; barrier 409 ± 2 kJ/mol  (loss of formaldehyde)

* * *

From NNC1(/C=C(\O)S)CBON1
1. [NH3+]NC1(/C=C(\O)[S-])CBON1; energy change 94 ± 3 kJ/mol; barrier 165 ± 3 kJ/mol
2. NN/C(=C/C(O)=S)CBON; energy change -34 ± 3 kJ/mol; barrier 181 ± 3 kJ/mol
3. NNC1(CC(O)=S)CBON1; energy change -46 ± 3 kJ/mol; barrier 210 ± 3 kJ/mol  ([1,3] hydrogen shift)
4. NNC1(C=C=O)CBON1.S; energy change 68 ± 3 kJ/mol; barrier 227 ± 3 kJ/mol  (loss of hydrogen sulfide)
5. CBON/C(=C/C(=O)S)NN; energy change -48 ± 3 kJ/mol; barrier 256 ± 3 kJ/mol

* * *

From C/C=C/C=O.CCC(=S)CP
1. CC[C@@]1(CP)OC=C[C@H](C)S1; energy change -86 ± 3 kJ/mol; barrier 54 ± 3 kJ/mol  ([4+2] cycloaddition)
2. C/C=C/C(O)S/C(=C\P)CC; energy change -23 ± 3 kJ/mol; barrier 105 ± 3 kJ/mol  (addition)
3. C=C[C@@H](C=O)[C@](S)(CC)CP; energy change -27 ± 3 kJ/mol; barrier 125 ± 3 kJ/mol  (addition)
4. C=C[C@@H](C=O)[C@@](S)(CC)CP; energy change -32 ± 3 kJ/mol; barrier 142 ± 3 kJ/mol  (addition)
5. CC=C=COC(S)(CC)CP; energy change 84 ± 3 kJ/mol; barrier 166 ± 3 kJ/mol  (addition)
6. C/C=C/COS/C(=C\P)CC; energy change 47 ± 3 kJ/mol; barrier 198 ± 3 kJ/mol  (addition)
7. C[C@H](C(=S)CP)[C@@H](C)CC=O; energy change -77 ± 3 kJ/mol; barrier 305 ± 3 kJ/mol  (addition)

* * *

From C1=C2OC2SN1
1. [O-]c1c[nH+]sc1; energy change -256 ± 2 kJ/mol; barrier 5 ± 2 kJ/mol  (ring opening)

* * *

From CC(C)(S)C=C=NCO
1. C=O.CC(C)(S)CC#N; energy change -42 ± 3 kJ/mol; barrier 110 ± 3 kJ/mol  (loss of formaldehyde)
2. C#CNCO.CC(C)=S; energy change 135 ± 3 kJ/mol; barrier 198 ± 3 kJ/mol
3. C=NC#CC(C)(C)S.O; energy change 108 ± 3 kJ/mol; barrier 281 ± 3 kJ/mol  (loss of water)


Loss of ammonia, calculated (gas phase, electronic energies; products apart; closed-shell steps only; machine-learned potential, ±0.6 kcal/mol)

(barrier, reaction energy; kcal/mol)
- C=C(O)[C@@]1(N)C(=C)[C@H]1C → C=C(O)C1=C(C)C1=C.N: 65.3, 26.2
- CC1=CC[C@@H](N)[C@@H]1C → CC1=CCC=C1C.N: 66.9, 9.1
- C/C(CCN)=C(/N)O → CC(=C=O)CCN.N: 41.0, 15.9
- CCC#CC(CN)C(C)C → C=C(C#CCC)C(C)C.N: 65.7, 10.9
- C/N=C(/CO)C1=NC(N)CC1 → C/N=C(/CO)C1=CCC=N1.N: 49.4, 15.6
- C[C@@](N)(Cl)[C@H](S)CF → C=C(Cl)C(S)CF.N: 76.4, 21.4


Computed reactant, transition state and product (gas phase, no zero-point energy; ±0.6 kcal/mol)

C=C[C@H]1C[C@](C)(N)O1 → C=C(C)N.C=CC=O (retro-[2+2] cycloaddition)

19
reactant, positions in Å
C 0.78 2.35 -0.91
C -0.40 2.03 -0.38
C -0.61 0.96 0.63
C -1.30 -0.33 0.13
C 0.04 -1.02 0.41
C 0.85 -1.44 -0.79
N -0.04 -2.08 1.36
O 0.58 0.23 0.97
H 0.88 3.14 -1.63
H 1.67 1.82 -0.60
H -1.29 2.57 -0.68
H -1.07 1.39 1.53
H -1.61 -0.32 -0.91
H -2.11 -0.68 0.76
H 0.91 -0.63 -1.51
H 1.86 -1.70 -0.47
+++
-- end --

Draken International

This article was originally published on January 23, 2022. 

Private military corporations, in their modern form, appeared fairly recently. They proliferated in the post-Cold War environment, taking advantage of the privatization and outsourcing of functions previously undertaken by governments across the globe. 

One of their specialisms is dissimilar air combat training, so-called ‘Red Air’. A concept familiar to anybody who has ever seen Top Gun (1986), it pits fighter pilots against adversaries using equipment and tactics similar to those employed in real combat. 

Currently, NATO buys most of its Red Air services from a handful of PMCs which operate old, heavily modified aircraft flown by ex-military pilots. Draken International is one of these companies. If possesses various kinds of jets, from light attack A-4s to ex-Soviet MiG-21s. In 2017, it underwent one of its largest upgrades yet, by purchasing a fleet of Mach 2 interceptors called Atlas Cheetah. 

For a layman, the aircraft was pretty obscure. It was a South African design, based on an Israeli design, based on a French design. How could that happen? 

The birth of the Cheetah 

The story of the development of the Cheetah is more interesting than its operational record. As with many similar projects, the aircraft was a stop-gap solution, and like numerous stop-gap solutions, it became a near-permanent one. 

Between the mid-1960s and the 1990s, South Africa was involved in the South African border war, a conflict mired in politics, ethnic tensions and controversy. By the early 1980s, South Africa, under the Apartheid regime, faced international sanctions and had no opportunity to purchase military assets from abroad. At the same time, it was squared off against the Angolan army, generously supplied with Soviet MiG-23 fighters. 

South Africa’s own air force was unprepared for this. It was primarily composed of older British and French aircraft, with a handful of Dassault Mirage IIIs and Mirage F1s serving as main fighter jets.  

Only F1s could be considered modern by that time. They were delivered between 1975 and 1977, just before the international arms embargo on South Africa went into effect. The plan was to procure more than 100 of the jets, completely replacing the ageing Mirage IIIs. Only 48 were delivered. 

The IIIs, delivered in the early 1960s, had neither the speed, the maneuverability, nor – crucially – the adequate weaponry and electronics to combat the MiG-23s. They performed well in ground attack duties, but that was not enough.  

So, South Africa had to either create and build a new fighter jet on its own, or upgrade an existing one to meet the challenge. It went for both. 

The country had some experience in manufacturing jet aircraft. Atlas Aircraft Corporation – a government-owned company – had been producing MB-326 trainers on license from Italian Aermacchi. It even bought a license for the Mirage F1, but that was revoked due to sanctions. 

So the Atlas Carver project was initiated, a plan to build a home-grown fourth-generation fighter jet that could rival competitors such as the MiG-29 and the F-16

But even with significant investment and the hiring of a number of foreign engineers, the new aircraft would be ready no earlier than the mid-1990s. Without a quick stop-gap solution, the South African Air Force would remain outmatched for nearly two decades. 

The only way forward was to upgrade one of the existing jets to a suitable level. Luckily, Mirage IIIs had a record of such upgrades. Mirage 5, IAI Nesher and IAI Kfir were three projects that took the airframe of the Mirage III and adapted it for various needs by replacing avionics, weaponry and other components. All three had one thing in common: they were produced for or by Israel

South Africa already had a history of military collaboration with Israel, up to and including trading aircraft parts. So, the assistance in the work on Mirages was only natural. A secret at first, the involvement of IAI engineers became a widely-acknowledged fact later on, and resulted in the Cheetah being a near-identical twin of the Israeli IAI Kfir.  

The transformation 

So, how were Cheetahs born? An often repeated, but difficult to source fact states that South Africa took its 1960s-vintage Mirage IIIs and replaced approximately 50% of their components.  

Dog-tooth extensions on the leading wing edge were added, improving resistance to stall. Canards – small wings in front of the main wing improved low-speed handling characteristics even further, as did new strakes on the nose. 

Said nose received the bulk of modifications, as now it housed a new radar, a vastly upgraded cockpit and cutting-edge avionics.  

Three variants of the Cheetah were made: the pre-production Cheetah E, the twin-seat trainer Cheetah D, and the final Cheetah C, the latter of which became the main fighter jet of the South African Air Force. Es and Ds used lightweight Elta EL-2001 radars, while the Cs were fitted with much more powerful Elbit EL/M-2032s – the same radars used on the Israeli F-16, Indian HAL Tejas, and multiple other contemporary fighter jets. 

Cheetah C also received an upgraded engine, Mirage F1’s Atar 9K50, which vastly improved the maximum take-off weight, allowing the aircraft to carry more fuel and armaments. 

Further improvements were made by adding a full-fledged electronic warfare suite and new countermeasures. The Cheetah even had a helmet-mounted sight (an incredibly advanced system for its time and something that some 5th generation fighter jets lack) 

How did all these improvements affect the aircraft? It’s difficult to tell. Despite the investment, South Africa never used its Cheetahs to their full extent. After production they were relegated to interceptor duties far away from the frontline, while combat missions continued to be performed by Mirage F1s, Blackburn Buccaneers and other older jets. 

Mirage IIIs gained the reputation of being almost supernaturally good at the so-called one-circle dogfights, situations where, after passing each other, pilots would turn in the same direction trying to aim at the enemy faster than the enemy. It is likely that Cheetah only improved on this metric. After all, its twin IAI Kfir certainly did 

However, other aspects may have suffered. Cheetah had neither very good thrust-to-weight ratio, nor range. According to some of the people who flew the jet, it wasn’t as stable or as easy to fly as the Mirage F1. 

Can the Cheetah be called a fourth-generation jet? Fighter jet generations are a marketing tactic but they offer an easy and comprehensible way to compare different aircraft. 

One of the selling points of the Kfir is that, despite the outdated airframe, in terms of avionics and electronics it is a true fourth-generation jet. The same can be said about Cheetah. While it may have been a one-trick pony in a close-range dogfight, its new radar, electronic warfare and weapon systems could rival newer fighters, and even at the end of the 1980s that was often the deciding factor in a fight. 

The Atlas Carver project eventually failed so, for a while, the Cheetah remained the most modern aircraft in South Africa’s possession. In the mid-1990s, sweeping political changes in the country allowed the sanctions to be lifted, and the South African Air Force began shopping for a true modern fighter jet. 

In 1999 its choice fell on the Swedish Saab JAS 39 Gripen. Cheetahs faced retirement and some of them were sold to Chile and Equador, to supplement their own fleets of Mirage 5 and F1 derivatives. But, as already mentioned, Cheetah’s stardom came in 2017. After picking up 12 of them, Draken International added its own upgrades. 

They were the most advanced jets in Draken‘s inventory until 2021 when the company announced the purchase of ex-Norwegian Air Force F-16s. Cheetahs became a workhorse, used in training NATO air forces’ personnel in how to deal with dissimilar opponents, performing mock combat against alliance’s newest fighters.  

So not completely gone and not completely forgotten.